
I can't afford to drive! Melbourne oil prices skyrocketed to 161.9c, a four-year high! Experts predict that it will go up next!

Are you up near your house? Melbourne's oil price is up, up! Crazy! Yeah!

Since last week, the entire Melbourne oil price has been advancing all the way.

Today, the price of unleaded gasoline at some gas stations has risen to 161.9c per litre.

161.9c! Another four-year high!

Everyone was frightened to see the gas station trembling.

Really can afford to buy a car, can not afford to fuel ah!

And what's more, that's not the case!

Looking at it, there are almost half of Melbourne's gas stations, and today's oil prices are at 159.9c!

It's too hard to find a one below 140c!

Even Melbourne's average oil price today is as high as 158.4c!

In other words, the average price is higher than the previous highest price, also! Yes! High!

But that's not the worst. The worst thing is, next, oil prices are likely to go up. Up! Up!

We use three charts to illustrate.

First, Brent crude rose to more than $80 last week, the highest since November 2014!

The rise in crude oil futures led to a rise in gasoline prices in Singapore.

Second: last week, gasoline prices in Singapore jumped by 5.2% to $US91.70, a gallon, a three-and-a-half-year high.

Most of Australia's gasoline is shipped through Singapore, where oil prices have risen, and Australia will naturally go up.

Third: last week, wholesale prices for unleaded gasoline in Australia rose 2.5% to an average of 135.2 c per litre.

The rise in wholesale prices has led to further increases in retail prices at gas stations, where oil prices have risen to more than 140c in most parts of Australia and more than 150c.

What follows is a table of results that someone left in the piece.
Calculated reaction path (gas phase, electronic energies; machine-learned potential, ±0.7 kcal/mol)

N#Cc1ccc(C(=O)C=O)cc1 → N#Cc1ccc([C]O)cc1.[C-]#[O+] (loss of carbon monoxide)

Start (Å)
O 1.957 -2.027 -2.076
C 0.976 -2.619 -1.709
C -0.115 -2.080 -0.781
O -1.011 -2.865 -0.546
C -0.096 -0.710 -0.202
C -1.154 -0.370 0.649
C -1.210 0.884 1.225
C -0.203 1.814 0.950
C -0.259 3.119 1.545
N -0.307 4.171 2.025
C 0.853 1.484 0.104
C 0.908 0.222 -0.474
H 0.752 -3.653 -2.014
H -1.920 -1.106 0.844
H -2.023 1.155 1.884
H 1.624 2.212 -0.099
H 1.724 -0.036 -1.128

Saddle point (Å), 60.3 kcal/mol above the start
O 2.156 -3.245 -2.722
C 1.194 -3.233 -2.103
C 0.234 -1.833 -0.894
O -0.616 -2.738 -0.732
C 0.015 -0.552 -0.208
C -1.089 -0.324 0.623
C -1.245 0.899 1.247
C -0.294 1.905 1.042
C -0.455 3.175 1.690
N -0.587 4.199 2.213
C 0.809 1.689 0.215
C 0.958 0.457 -0.406
H -0.013 -3.520 -1.450
H -1.812 -1.114 0.768
H -2.092 1.091 1.892
H 1.533 2.476 0.068
H 1.803 0.262 -1.051

Product (Å), 44.0 kcal/mol from the start
O 2.058 -4.495 -3.193
C 1.184 -4.245 -2.528
C 0.472 -1.603 -0.956
O -0.447 -2.513 -0.736
C 0.121 -0.374 -0.203
C -1.012 -0.235 0.609
C -1.251 0.955 1.274
C -0.351 2.018 1.128
C -0.599 3.253 1.817
N -0.802 4.248 2.373
C 0.780 1.892 0.323
C 1.008 0.693 -0.338
H -0.185 -3.299 -1.242
H -1.699 -1.063 0.713
H -2.120 1.078 1.903
H 1.463 2.723 0.222
H 1.876 0.562 -0.970

Bond lengths, start to saddle to product (Å; atoms in order): C2–C3 1.53, 2.08, 3.16; C2–H13 1.10, 1.40, 2.10; O4–H13 2.43, 1.22, 0.97


C=[O+]C.COCC(C)=C=O → C=O.COCC(C)=C=[O+]C (substitution at carbon)

Start (Å)
C -1.173 -0.358 -0.811
C -2.222 -1.326 -0.327
C -0.195 -0.732 -1.586
O 0.726 -1.067 -2.251
C -1.204 1.079 -0.356
O -0.616 1.131 0.927
C -0.869 2.380 1.566
H -2.030 -2.343 -0.657
H -2.243 -1.307 0.762
H -3.197 -1.018 -0.699
H -2.250 1.400 -0.312
H -0.677 1.738 -1.053
H -0.370 2.349 2.528
H -1.940 2.522 1.715
H -0.474 3.208 0.974
C 2.328 -1.790 -1.057
O 1.968 -1.625 0.132
C 2.290 -0.369 0.826
H 2.149 -2.768 -1.480
H 2.976 -1.073 -1.548
H 1.345 0.145 0.984
H 2.747 -0.671 1.760
H 2.976 0.206 0.210

Saddle point (Å), 53.1 kcal/mol above the start
C -1.213 0.089 -0.656
C -2.382 -0.845 -0.511
C -0.038 -0.294 -1.074
O 1.076 -0.588 -1.333
C -1.279 1.519 -0.164
O -0.512 1.580 1.022
C -0.695 2.823 1.694
H -2.132 -1.860 -0.807
H -2.703 -0.852 0.530
H -3.211 -0.499 -1.125
H -2.327 1.761 0.035
H -0.899 2.228 -0.905
H -0.103 2.785 2.601
H -1.745 2.965 1.953
H -0.363 3.655 1.071
C 2.414 -3.234 -1.198
O 2.097 -2.754 -0.129
C 2.209 -0.518 0.588
H 2.461 -4.321 -1.320
H 2.656 -2.604 -2.061
H 1.217 -0.275 0.950
H 2.791 -1.251 1.119
H 2.724 0.197 -0.035

Product (Å), 10.0 kcal/mol from the start
C -0.707 0.261 -0.514
C -1.659 -0.568 -1.326
C 0.529 -0.020 -0.273
O 1.717 -0.159 -0.060
C -1.159 1.561 0.116
O -0.107 2.026 0.913
C -0.387 3.304 1.478
H -1.183 -1.474 -1.682
H -2.520 -0.825 -0.714
H -2.001 0.024 -2.174
H -2.062 1.363 0.705
H -1.410 2.267 -0.683
H 0.466 3.569 2.093
H -1.285 3.259 2.095
H -0.517 4.048 0.692
C 0.860 -3.793 -1.488
O 0.807 -2.728 -0.915
C 2.154 -0.853 1.194
H 1.505 -4.603 -1.129
H 0.264 -3.991 -2.387
H 1.491 -0.525 1.986
H 2.078 -1.912 0.980
H 3.172 -0.519 1.335

Changing bonds at start, saddle and product (Å; atoms numbered as listed): O17–C18 1.47, 2.35, 3.13; O4–C18 3.52, 2.23, 1.50

* * *

Moreover, Ryan Felsman, a senior economist at Commsec, said the momentum was not over, and the rise in Singapore's gasoline prices heralded higher oil prices in Australia in the coming weeks.

In conclusion, the price of oil has not reached the end of the year, and it may go up next!

And even more, the experts in New Zealand today said New Zealand's oil price rose to $3 a litre in 12 months, equivalent to 2.75 Australian dollars.

As for why Australia's oil price will rise, this pot has to be carried by the United States.

A spokesman for the RACQ said that the main reason for the increase in oil prices in Australia was:

1. The volatile situation in the Middle East

In February, the United States announced its withdrawal from the Iran nuclear agreement and threatened to impose severe sanctions on Iran.

As we all know, Iran is the third-largest oil exporter in the OPEC, and once sanctions are imposed, it is likely that international oil supplies will become unstable and oil prices will naturally rise.

This is not, the big brother of the United States has not done it, Australia's younger brother has suffered first.

In addition, the unrest in the Middle East is also caused by the United States.

On April 14 this year, the United States took the lead in a precision strike against Syria, razing Syria's chemical weapons base to the ground.

The United States is blowing up, but Australia is down a lot!

Because Australia's own fuel reserves are very low, the outside world is a mess, Australia will have oil.

At that time, the Australian media reported that Australia's oil emergency.

Naturally, the average price of unleaded gasoline has risen to 146.6c since April, the highest level since 2014.

Oil prices across Australia, including Melbourne, have started another round since last week, although they have since fallen back.

Alas, I don't know when the price increase will end.

The only relief is that some gas stations are still under 140c, relatively low, so if you need fuel, you can first use FuelCheck APP to check some oil prices, choose the most cost-effective place to refueling.
